Food photography is a fun but really challenging type of photography. You’re going to build layer by layer until you achieve the perfect harmony of reality and art. The result is the product of every decision you make.

If you’re new to this field, it can mostly get frustrating. Below are the effective tricks to take amazing food photos that will make them both attractive and mouthwatering.

Trick #1: Forget About Your On-Camera Flash


You might already be aware of this, but it’s still worth mentioning. Don’t use your on-camera flash when taking photos of food. The flash will result in a lot of dramatic highlights on areas that has moisture. It’s not only distracting but will make your food appear greasy and unappealing.

Also, shadows may appear that might distract the overall quality of the photo. It’s always best to take food photos with natural light. By natural light, we mean indirect daylight. Don’t expose your subject to direct sunlight. It tends to be harsh and will create dark and unattractive shadows. They also make white and other light colors too bright that they lose some of their shape and texture.

Take a look at this comparison above. The left photo is taken using the on-camera flash while the right one only with natural light.

Trick #2: Use a Reflector for Bright Images


Using a diffused light source will create a soft shadow to one side of your subject. You can lighten up the dark areas by placing a reflector on the dim area of your food. This will result in the light bouncing back into the shadows to give your lighting effects a more stable appearance.

The left image was taken without a reflector, and as you can see, the shadows are more noticeable. The left image was taken with a reflector and the shadows made by the plate is softer.

If you don’t have a reflector, you can improvise by using a white napkin, aluminum foil, and even sheets of paper.

Trick #3: Shoot From Different Angles
Various dishes look great from different angles. For instance, pizzas look better when you shoot them from above, and burgers look more appealing when you take photos of them from the sides. One of the tricks to take amazing food photos is to do some experimenting and shoot your subject from different angles. This will increase your chances of nailing the perfect shot.

Trick #4: Use Backlight for Your Dish
The general rule is to never position yourself directly between your subject and the light source. Shooting with the light behind you will result in the dish looking flat and dull. Instead, position the light at the back of your dish to create texture and some drama, as you can see in the photo above.

Trick #5: Keep the Mess Minimal
Take the time to remove any unnecessary elements from the background of your dish. You can add some props, but make sure they’re not distractions. You have to think hard whether that napkin or spoon add to the photo or just adding a mess. Keep your focus to what is important, but don’t zoom in too close that people no longer understand what the dish is.

Trick #6: Play With Bright Colors
When it comes to colors, most of the food we eat is pretty much dull and boring (think about pasta, chicken, and fish). To make them more appealing and interesting, pair them up with components that have bright colors, like garnishes, napkins, plates, glassware, etc.

Trick #7: Invest in a Good Camera
You don’t need to get yourself a really expensive camera to take high-quality food photos. If you’re just starting, you can simply get a point-and-shoot camera to practice. When you’re ready, you can get a DSLR (Digital Single-Lens Reflex) camera.

You can either choose a Canon DSLR or a Nikon DSLR. The differences between the two are minimal. Choose the best camera that’s within your price range.

Before buying, it’s better to read their specs and reviews. Then, go to a photography store and personally try them out. Go for the one that you’re comfortable with and find easier to control.

Trick #8: Get Lenses for Food Photography
Many professional photographers prefer to use fixed lenses, so you might want to check them out. These lenses will not zoom in or zoom out, so you need to move closer or farther away from your subject, instead of adjusting your lenses.

The reason behind this is fixed lenses give photographers more flexibility when shooting. Also, they are typically smaller, faster, and less expensive compared to zoom lenses.
Trick #9: Make Use of Photography Equipment

Having the right photography equipment can make a huge difference in the outcome of your photos. Reflectors and diffusers are useful in letting light bounce back. One of the great things about photography is it brings out your creativity and resourcefulness. With the reflectors, you can simply use white foam boards, napkins, etc. You can easily buy them at any craft stores.

A Tripod also comes handy so you’ll have better control over the settings of your camera. It also helps you in getting high-quality photos (not blurry and grainy).

If you love to travel a lot, then a v mount battery is useful. This is to make sure that your camera won’t die in the middle of a shoot. It’s also convenient. You don’t need to bring multiple batteries because it will also work on other devices, like monitors, video recorders, lighting, etc.

Trick #10: Don’t Forget the Photography Software

Today, post-processing your photos is inevitable. You’re going to need software where you can edit and organize all your photos. Adobe Lightroom is a good choice because it’s cheaper compared to Photoshop. The best thing about this software is it lets you organize, post-process, share, and print photos, all in one place. 


Food photography will take a lot of hard work and dedication. However, once you see the finished product, you’re going to realize how everything was worth it! Take these tricks to take amazing food photos to heart and you will see a huge difference in your food photos!

== Request ==
How many lines further on contain "apart"?

== Material ==
+++
Reactions found by calculation (gas phase, no zero-point energy; products apart; ±3 kJ/mol)

reactant: C[S:3](=O)[C:1](N)(CF)[OH:2]
product: C[SH:3]=O.N[C:1](CF)=[O:2]
bonds: broken C1-S3, O2-H4; formed S3-H4
reaction energy: 24 kJ/mol
barrier: 166 kJ/mol

reactant: C[S:4](=O)[C:1](N)([OH:2])[CH2:3][F:5]
product: C[S:4](=O)[CH2:3][C:1](N)=[O:2].[FH:5]
bonds: broken C1-S4, O2-H6, C3-F5; formed C3-S4, F5-H6
reaction energy: -73 kJ/mol
barrier: 194 kJ/mol

reactant: NC(O)(CF)S([CH3:1])=[O:2]
product: NC(O)(CF)[S+]([CH2-:1])[OH:2]
bonds: broken C1-H3; formed O2-H3
reaction energy: 116 kJ/mol
barrier: 211 kJ/mol

reactant: CS(=O)[C:1](CF)([OH:2])[NH2:3]
product: CS(=O)[C:1](CF)=[NH:3].[OH2:2]
bonds: broken C1-O2, N3-H4; formed O2-H4
reaction energy: 68 kJ/mol
barrier: 244 kJ/mol

reactant: N#CCC[C:1](CC#N)([OH:2])[NH2:3]
product: N#CCC[C:1](CC#N)=[O:2].[NH3:3]
bonds: broken C1-N3, O2-H4; formed N3-H4
reaction energy: 47 kJ/mol
barrier: 178 kJ/mol

reactant: N#CCC[C:1](CC#N)([OH:2])[NH2:3]
product: N#CCC[C:1](CC#N)=[NH:3].[OH2:2]
bonds: broken C1-O2, N3-H4; formed O2-H4
reaction energy: 62 kJ/mol
barrier: 244 kJ/mol

reactant: N#CCC(N)(CC[C:2]#[N:3])[OH:1]
product: N#CCC1(N)CC[C:2](=[NH:3])[O:1]1
bonds: broken O1-H4; formed O1-C2, N3-H4
reaction energy: -13 kJ/mol
barrier: 270 kJ/mol

reactant: N#CCC(O)(CC[C:2]#[N:3])[NH2:1]
product: N#CCC1(O)CC[C:2](=[NH:3])[NH:1]1
bonds: broken N1-H4; formed N1-C2, N3-H4
reaction energy: -22 kJ/mol
barrier: 298 kJ/mol

* * *

Loss of acetaldehyde: 6 computed examples (gas phase, no zero-point energy; products apart; closed-shell steps only)

(reaction energy, barrier; kcal/mol)
- CC(O)C/C=C/S → C=CCS.CC=O: 15.8 ± 0.5, 46.9 ± 0.5
- CC(=O)C(CF)[SiH](C)C → CC=O.C[Si](C)=CCF: 50.2 ± 0.6, 63.6 ± 0.7
- COP(OC)OCNC(C)=O → CC=O.COP(OC)OC=N: 28.9 ± 0.8, 85.1 ± 0.8
- CC(O)C=C=S → C#CS.CC=O: 30.4 ± 0.4, 42.9 ± 0.4
- CCOCSCC → CC=O.CCSC: 5.0 ± 0.5, 83.8 ± 2.1
- C=C=CN=C=C=C(F)C(C)O → C=C=C/N=C/C#CF.CC=O: 28.1 ± 0.8, 56.2 ± 0.8
+++

== Reply ==
2